Sunday, November 1, 2015

Frederick Forsyth, Part II

Back in March of '09 I explained why author Frederick Forsyth is such a heroic figure. (He's actually one of my two greatest heroes ever.)

But it wasn't until yesterday, when I read a NY Times review of his latest book, The Outsider, that I found out that he'd actually been an MI6 operative.

(If you check out that review, be aware that they don't get to Forsyth's book until the last three paragraphs of the article.)

So, while Forsyth was churning out all those blockbusters, he was actually James Bond as well.


  1. Steven --
    Ken Kesey, whom I posted about the next day:

    There are plenty of other people I admired for various reasons, but somehow those two seem the ultimate when it comes to combining great sensitivity and intelligence and humor with great courage.


  2. Ever heard of this guy:

-- simulation data --
=====
Computed reactions, easiest found (gas phase, electronic energies; products apart; machine-learned potential, ±0.5 kcal/mol)

C[BH2-]OC(=[OH+])C[SiH3]

| product | barrier (kcal/mol) | reaction energy (kcal/mol) | kind |
|---|---|---|---|
| CBOC(O)C[SiH3] | 20.1 | -18.6 | [1,3] hydrogen shift |
| BOC(C)(O)C[SiH3] | 39.6 | -11.2 | [1,3] shift of a group |
| CBOC(=O)C[SiH3].[H][H] | 77.8 | -5.5 | loss of hydrogen |
=====

    Its a bit of an understatement to say he had an extraordinary life and possessed extraordinary qualities. He was born a Polish Jew, grew up partly in Germany, joined the French resistance during the war, was interrogated by the infamous Klaus Barbie and tortured and narrowly escaped deportment to concentration camps several times. Towards the end of the war he hooked up with the American forces and became a Nazi hunter, catching one or two prominent Nazis in elaborate sting operations in which he pretended (if memory serves) to be an important surviving Nazi loyalist. He received the silver medal from the US army in 2004, its third highest honour. His parents and most of his family died in Auschwitz.

    After the war, he emigrated to America where he became a famous language teacher who devised his own method of teaching languages and notably taught French to Princess Grace of Monaco, as well as teaching underprivileged black children in LA schools (he was particularly interested in teaching those considered low ability or lacking in confidence). He mastered ten languages and his home learning materials were quite prominent in bookshops around the early 2000's. He claimed to be able to teach languages to a conversational level uniquely fast.

    I did his 8 hour German and Spanish courses and can attest that they were very helpful and indeed quite novel- easy, natural and stress free... for example, they gave me a good grasp of the unusual and somewhat complicated sentence structure of German but didn't get me anywhere near fluent. I can imagine working with him for a bit longer- weeks say- could have really worked wonders though.

    I read his autobiography and found his story (especially his numerous improbable escapes from deportment) so extraordinary as to be hard to believe. He even claimed to hear angelic music and feel no pain while tortured, an experience which he said instructed him as to the power of the mind (he never made much of the possible supernatural element and wasn't to my knowledge a religious man). In spite of my misgivings, his service record checks out and he really did teach Princess Grace and become a famous language teacher of numerous languages.

    Also, this contains some great stories of heroism and survival:

  3. Steven --
    I'm not familiar with Michel Thomas, and to tell the truth, my initial instinct is to be a little disbelieving as well. Even if his service record checks out, some of what he said had to have been embellished, which then casts into doubt much of what else he says as well.

    There are lots of heroic people in the world, people who've made it through great hardships and battled tremendous odds and lived to tell about it. I don't think Forsyth and Kesey even fall into that category; but what sets them apart for me is the sort of romanticism and spirit of adventure they expressed in their books, combined with a sort of gritty hard-headed reality.

  4. Weird, I think I was also 20 when I read Day of the Jackal (referring to your older post). I haven't read any Kesey but I did read The Electric Kool-Aid Acid Test. For a guy that didn't seem to actually do all that much other than acid, he definitely seemed to have a certain charisma about him that most of us never seem to obtain.

  5. Jokah --
    Kesey was most famous for One Flew Over the Cuckoo's Nest, which was this phantasmagorical tale of a roughneck in an insane asylum, as witnessed by a giant Indian. And it was, unquestionably, a great book. But I actually preferred his Sometimes a Great Notion, the story about the conflict between two brothers, set in the logging country of the Pacific Northwest, where Kesey grew up. One of them is this neurasthenic Yale graduate, and the other was the stronger brother, the tough, physically powerful force of nature Hank Stamper. Kesey knew how to present himself as Hank Stamper in real life, but he also identified with and understood the weaker brother, who tells the story in first person. Kesey knew how to romanticize machismo in a way that few writers can, and he lived it, too. But at the same time it wasn't an in-your-face kind of self-conscious machismo of the Hemingway variety, it was just him being quietly confident, and able to rise to any situation he had to. Yeah, very few people have that.

    I honestly think the fact that he was a champion wrestler at 175 pounds had a lot to do with his self-confidence, he pretty much always knew he had the final argument. I knew a guy who was a world champion freestyle wrestler at 198 pounds, he had a similar sort of confidence. Calm, soft-spoken. Someone once described a situation to me where he had almost gotten into a fight, but he was just so completely calm about it, while the other guy was getting riled up (and not knowing whom he was facing) the guy I knew was just talking as you or I would about the weather and almost laughing at the situation. The other guy backed off without ever knowing how close he had come to being completely humiliated. Boy I'd love to have that sort of ability (both physically and calmness-wise).

'''
Calculated reactions (gas phase, electronic energies; relative to separate molecules; closed-shell steps only)

# CC(=O)C1COC=C1N

| product | barrier (kcal/mol) |
|---|---|
| C[C@@]1(O)[C@H]2CO[C@@H]1C2=N | 48.1 ± 0.7 |
| C/C(O)=C\COC=C=N | 51.9 ± 0.7 |
| C=C(O)C1COCC1=N | 61.8 ± 0.6 |
| C/C(O)=C1\COC=C1N | 69.0 ± 0.6 |
| C=C(O)C1COC=C1N | 69.7 ± 0.7 |
| CC(=O)CCOC=C=N | 105.6 ± 0.7 |

# SS[C@H]1O[C@@H]2C[C@H]1O2

| product | barrier (kcal/mol) |
|---|---|
| O=CCC(O)C=S=S | 27.5 ± 0.6 |
| C=COC(C=O)SS | 35.1 ± 0.6 |
| O=CCC(C=O)SS | 48.0 ± 0.6 |
| C=CC(OC=O)SS | 49.8 ± 2.1 |
| O[C@H](SS)[C@H]1C=CO1 | 56.8 ± 0.6 |

# C[C@]1(Cl)N[C@]1(C)Br

| product | barrier (kcal/mol) |
|---|---|
| Br.CC1=NC1(C)Cl | 39.0 ± 0.5 |
| CC(=N)C(C)(Cl)Br | 41.9 ± 0.5 |
| CC1=NC1(C)Br.Cl | 43.5 ± 0.5 |

# CN(C)CSCC(F)F

| product | barrier (kcal/mol) |
|---|---|
| CN(C)C.FC(F)C=S | 52.6 ± 0.7 |
| C[N+](C)(C[S-])CC(F)F | 63.1 ± 0.6 |
| CN(C)CSC(F)CF | 73.5 ± 0.6 |

# CCC1=NN(S)C1

| product | barrier (kcal/mol) |
|---|---|
| C=C(CC)/N=N/S | 23.7 ± 0.5 |
| CCC1=[NH+]N([S-])C1 | 40.9 ± 0.5 |
| CCC1[CH-][N+](S)=N1 | 52.4 ± 0.5 |
| C/C=C1/CN=N1.S | 61.6 ± 0.5 |
| CCC1=NN=C1.S | 64.9 ± 2.1 |

# CC[C@](C)(OC#N)[C@@H](C)P

| product | barrier (kcal/mol) |
|---|---|
| C=C(CC)C(C)P.N=C=O | 29.3 ± 0.7 |
| C/C=C(/C)C(C)P.N=C=O | 30.6 ± 0.7 |
| CC[C@](C)(N=C=O)[C@@H](C)P | 44.2 ± 0.7 |
| C=C(CC)C(C)P.N#CO | 45.9 ± 0.7 |
| CC[C@]1(C)OC(=N)C[C@H]1P | 85.7 ± 0.7 |

# C#CC1=CC1CC(C)=O

| product | barrier (kcal/mol) |
|---|---|
| C[C@]12C=C=C3[C@H](C1)[C@@H]3O2 | 37.2 ± 0.5 |
| C#CC1=CC1OC(=C)C | 45.1 ± 0.4 |
| C#CC1(OC(=C)C)C=C1 | 49.3 ± 0.4 |
| C#C[C@]12C[C@H]1C=C(C)O2 | 62.5 ± 0.4 |
| C=C=C1C=C1CC(C)=O | 82.6 ± 0.4 |

# OB(O)CSCCF

| product | barrier (kcal/mol) |
|---|---|
| C=CSCB(O)O.F | 62.9 ± 0.6 |
| CSCCF.O=BO | 71.0 ± 0.6 |
| CSC(CF)B(O)O | 98.9 ± 0.6 |

# C#CC(=O)CN.C=C(S)NN

| product | barrier (kcal/mol) |
|---|---|
| C=C(S)N[NH2+]C=C=C([O-])CN | 21.7 ± 0.8 |
| C=C(CC(=S)NN)C(=O)CN | 23.0 ± 0.8 |
| C#CC(CN)OCC(=S)NN | 38.5 ± 0.8 |

# OCCSCOC(F)(F)F

| product | barrier (kcal/mol) |
|---|---|
| C=[S+]CCO.[O-]C(F)(F)F | 45.5 ± 0.7 |
| C=CSCOC(F)(F)F.O | 69.0 ± 0.7 |
| C=O.CSCOC(F)(F)F | 93.5 ± 0.7 |
| O=CCSCOC(F)(F)F.[H][H] | 96.0 ± 0.7 |
| CC(O)SCOC(F)(F)F | 105.1 ± 0.7 |

# O=C1CC=CS1.OC1=C(Cl)N(O)O1

| product | barrier (kcal/mol) |
|---|---|
| O=C1CC[C@H]([C@]2(Cl)C(=O)ON2O)S1 | 15.0 ± 0.9 |
| ON1OC(OC2(O)CC=CS2)=C1Cl | 25.7 ± 0.9 |

# Cc1ccc(CSCB(O)O)cc1

| product | barrier (kcal/mol) |
|---|---|
| C=C1C=CC(C)=CC1.OB(O)C=S | 56.2 ± 0.9 |
| CC1=C[C@H]2C(=CC1)CS[C@@H]2B(O)O | 81.3 ± 0.9 |

-----

Loss of ethane: 12 computed examples (gas phase, electronic energies; products apart; closed-shell steps only; from a machine-learned potential)

(barrier, reaction energy; kcal/mol)
C=C=C(O)C(O)CC → C=C=C(O)C=O.CC: 85.2 ± 0.3, +8.7 ± 0.3
CCC(C)(CC)P(C)N → C=C(CC)P(C)N.CC: 88.9 ± 2.1, +18.8 ± 0.6
CC[C@]1(O)CC[C@@H](O)[C@@H]1C → CC.C[C@@H]1C(=O)CC[C@H]1O: 89.4 ± 0.4, +10.0 ± 0.4
C=C(CC)C(N)=C=C(F)CC → C=C(CC)C(=N)C#CF.CC: 93.8 ± 0.8, +40.9 ± 0.8
CCC(C)(CCP)NC → C/N=C(/C)CCP.CC: 100.7 ± 0.6, +13.9 ± 0.6
CCC(C)(CC)C[SiH3] → CC.CC/C(C)=C\[SiH3]: 101.2 ± 0.6, +19.3 ± 0.6
CCC(CN)N/C=N/C → C/N=C/N=C\CN.CC: 103.3 ± 0.6, +26.6 ± 0.6
CCC1NCC/C1=N\C → C/N=C1/C=NCC1.CC: 104.0 ± 0.6, +13.4 ± 0.6
C=CCC(C=S)(CC)NC → C=CC/C(C=S)=N/C.CC: 104.1 ± 0.7, +17.2 ± 0.7
CCC(C)(CC)C[SiH3] → C=C(CC)C[SiH3].CC: 111.0 ± 0.6, +20.1 ± 0.6
'''
-- end --

  6. John – a bit off topic but following the hero thought.

    If anyone I know about deserves the title “Hero” it’s Mordecai Vanunu. How many people know of or remember his courage? And for that matter the consequences associated with the justice meted out to him? It’s one thing to be a confident and soft spoken but to be locked in solitary for 11 years and all the other icing on the cake? Oy vey.

  7. Shaun --
    Absolutely, Mordecai Vanunu was a hero. He told the truth, and suffered for it. And he knew, or at least had a strong sense, of what the consequences would be, but he did it anyway.

  8. A troubling issue with MI6 is that, like the CIA, it's a Mossad operation run inside the host country. That doesn't mean that Forsyth was necessarily a (knowing) Zionist, but overthrowing Arab dictatorships for oil cartels (e.g., "Saudi Arabia"), overthrowing other Arab dictatorships for land development cartels (e.g., "Israel"), and murdering South American peasants for drug cartels (e.g., "Pfizer"), is the kind of stuff that drives the furious, poor survivors to either attack the western world via terrorism, or attack the western world via immigration.

    It's certainly possible that someone could watch a bunch of old war movies, join one of the Zionist secret police operations, and travel the world serving the IMF while truly believing that they were helping their own country by "preventing dangerous individuals by destabilizing troubled regions of the world." Maybe Forsyth was just a Pat Tillman who survived. There are certainly many brave, ignorant British and American soldiers who have lost their lives in the desert killing Iraqis to maintain the petrodollar so that the ZOGs in the US/UK can continue trying to dominate Russia and China.

    Perhaps we should respect those people for their childish bravery; for their courage, however naive and misguided it was. They probably didn't mean to destroy their countries, and their ethny, on behalf of Israel. We shouldn't, though, go so far as to respect the work they actually did, or the horrible Federal Reserve murder squads of which they were a part.

  9. High Arka --
    While I don't doubt that US foreign policy has been subverted by those with more loyalty to Israel than to the US, and while the CIA (and FBI) must work for whatever administration is in charge at the moment, I don't think the average CIA or FBI operative personally has any Zionist leanings. And ditto for MI6.

    Also, while much of our foreign policy -- like the Iraq War -- was encouraged by those, like AIPAC, who wanted to see Israel's enemies shut down by US firepower without having Israel directly involved itself, it's not as if Israel has benefitted territory-wise (in terms of "land development") from any of the recent upheaval.

  10. Israel plays the long game. A crippled region now means better expansion opportunities generations later.

    Look at Soros--he's quite old, and quite wealthy, but still spends his time trying to affect social policy that won't be nearly realized until long after he's gone. Zionist understanding of intergenerational warfare is waaaay ahead of goys'.

  11. High Arka --
    No question about the intergenerational thing. I've often gotten the sense with Jewish people I've known that they think of themselves as links in a long chain, whereas the goyim tend to think of themselves as separate entities.
